Data:
<<<
Computed reactions and their energies (gas phase, no zero-point energy; products apart; closed-shell steps only; ±0.6 kcal/mol)

From COCOCC(C)P

| product | reaction energy (kcal/mol) | kind |
|---|---|---|
| C=O.COCC(C)P | 13.7 | loss of formaldehyde |
| C.COCOCC=P | 18.2 | loss of methane |
| COCOCCPC | -5.9 |  |

From CN(NCO)[C@H]1C[C@H](Cl)O1

| product | reaction energy (kcal/mol) | kind |
|---|---|---|
| C/[N+](=C\CC([O-])Cl)NCO | 8.7 | ring opening |
| C=CCl.CN(C=O)NCO | -2.8 | retro-[2+2] cycloaddition |

From C=C(F)N(O)CCC

| product | reaction energy (kcal/mol) | kind |
|---|---|---|
| C/C(F)=N/O.C=CC | 4.8 | loss of propene |
| C/C(F)=N\O.C=CC | 5.8 | loss of propene |
| CCCN1CC1(O)F | -25.0 |  |
| C=C(F)/N=C/CC.O | -28.9 | loss of water |
| C=C(F)/N=C\CC.O | -24.0 | loss of water |
| C=C(F)N=O.CCC | 24.7 |  |

From B/C(Cl)=C1/CN1

| product | reaction energy (kcal/mol) | kind |
|---|---|---|
| BC1(Cl)CC1=N | -2.5 | [1,3] shift of a group |
| B[C@]1(Cl)[C@@H]2CN21 | 13.7 |  |
>>>

Task:
One line further up contains "ring opening". Quote it in full.

Answer:
| C/[N+](=C\CC([O-])Cl)NCO | 8.7 | ring opening |

Slides for final exam Flashcards
X and Y chromosomes influence brain development via…
prenatal hormones
Gender stereotypes are generated by…
society’s gender norms
Research has found male and female personality types align with or don’t align with gender stereotypes?
align with - continued to differ in ways consistent with gender stereotypes
Females excel at recalling what type of information?
Which sex is more developmentally vulnerable?
Which sex is more tactful, cooperative and compliant with adults?
Which sex uses computers more and expresses greater confidence in computer abilities?
What is the youngest infant that spent more time looking at a truck or a doll based on biological sex?
3 months (study of 3-8 month infants)
By what age do infants look longer at males and females performing gender-inconsistent activities?
24 months
By what age do children give verbal proof of gender identity and show awareness that they are either a boy or a girl?
2.5 - 3 years
By what age do boys and girls first show preference for playing with toys based on gender?
2.5-3 years
By age 5, _______ hold more gender-stereotypical toy preferences than _______
Children begin to favor same-sex playmates as early as what age?
30-36 months
Which theory of gender development focuses on the prenatal period in which the fetus develops male or female genitalia, which others will react to once the child is born?
Which theory of gender development focuses on the baby/toddler years when parents and others label the child as a boy or girl and begin to encourage gender consistent behaviour and discourage cross-sex activities?
Social learning
Which theory of gender development focuses on the preschool/early childhood years when children begin to seek information about sex differences, form ideas about gender and actively try to behave in ways viewed as appropriate for their own sex?
gender schemata
Which theory of gender development focuses on the late childhood years (elementary school) when children finally acquire the concepts of gender stability and consistency?
cognitive development
Which theory of gender development focuses on the period from puberty onward when the biological changes of adolescence, with social pressures, intensify gender differences and stimulate formation of an adult gender identity?
biosocial, social learning, gender schema and cognitive development theories
__% of women and __% of men experience sexual abuse
only one in ___ children report being abused within the first 24 hours
Sexual orientation exists…
on a continuum
Do genetics play a role in sexual orientation?
After a parents children are grown up, do men tend to take more or less interest in community affairs? What do they focus on?
religious contemplation, family relationships
__ out of 10 Americans marry
Do married women or men report somewhat less satisfaction with their sex lives?
research shows what trend in sexual desire with age?
Trait theory assumes that personality traits are (different or consistent) across situations?
At what age do infants recognize themselves as distinct individuals?
18 months
At what age do infants form a categorical self?
18-24 months
Self-recognition depends on what four things?
cognitive development
social interaction
cultural context
Toddlers who recognize themselves in the mirror are more able to do what three things?
talk about themselves/assert their wills
experience self-conscious emotions
coordinate their perspective with others
Self-esteem becomes more what with age?
multidimensional / differentiated
Is self-esteem changing or stable over the elementary school years?
Why do some children have higher self-esteem than others?
Environment (parenting, etc)
What in childhood is related to the Big Five personality traits later in life?
dimensions of early temperament
Who proposed that elementary school children develop self-esteem based on scholastic competence, social acceptance, behavioural conduct, athletic competence and physical appearance?
Does self-esteem increase, decrease or stay the same from childhood to early adolescence?
Most adolescents emerge from this period of life with low, moderate or high self-esteem?
Gender differences in self-esteem disappear at what stage of life?
old age
Sense of clarity of identity _________ in middle age and __________ in old age
Personality growth from adolescence to middle adulthood is highlighted by what three Big Five traits?
less neuroticism
greater conscientiousness
greater agreeableness
There is little personality change to later adulthood except for what?
decreased activity level
Research supports Erikson’s view that women and men are capable of what during middle adulthood?
psychosocial growth
The virtue/strength associated with the trust/mistrust stage is what?
The virtue/strength associated with the identity/role confusion stage is what?
The virtue/strength associated with the generativity/stagnation stage is what?
The virtue/strength associated with the initiative/guilt stage is what?
Most researchers agree that there is no real midlife crisis but instead agree that there is…
a midlife questioning period
To be judged dead (four criteria):
Be totally unresponsive to stimuli, including painful ones
Fail to move for 1 hour and fail to breathe for 3 minutes after being removed from a ventilator
No reflexes
No electrical activity in brain
Telomeres are stretches of DNA that form the tips of ____________ and that shorten with ________________.
every cell division
The Parkes/Bowlby attachment model of bereavement describes what four prominent reactions ?
Disorganization and despair
Bowlby’s attachment theory of grieving for infants has what three stages?
Although adolescents typically understand death as the irreversible cessation of biological processes, they tend to think that what functions continue after death?
psychological functions such as knowing, believing and feeling - afterlife
___% of adolescents experience a significant grief reaction to losing a parent
Three interventions for those at risk for complicated grief
family therapy
self-help programs
At what stage do children grasp that different minds construct different views of reality and that their interpretations of events are influenced by these views?
late elementary school
4 factors contributing to the construct of theory of mind for children
language experience
parent mental state talk
interactions with siblings and peers
cultural differences
By age ___ to ___, children appreciate that people can have different points of view
8 to 10
By age ___, children become capable of mentally juggling multiple perspectives
Newborns display a primitive form of empathy - by what age do children become capable of a truer form of empathy? At what age do they display empathy by taking the perspective of a friend?
age 1 to 2
age 2 to 3
At what age do toddlers start to display prosocial acts such as helping and cooperation? At what age do they show altruistic rather than selfish motivations?
14 months
before age 2
At what age do toddlers display/recognize a sense of fairness?
15 months
Frequency of aggression normally rises from infancy to peak around age ______ and then decreases
4 or 5
Development of conscience requires mastering what two components?
moral emotions
self control
By what age do toddlers show signs of emotional distress or grief when breaking a toy?
18-24 months
Kochanska’s research shows that children are likely to be easiest to socialize if they have what two things?
fearful or inhibited temperament
capable of self control
the cultural-developmental perspective on morality focuses on which three factors?
ethic of autonomy
ethic of community
ethic of divinity
The family is what type of system in Bronfenbrenner’s model? What about the culture?
How many adults in the USA are never married?
How many births in 2017 were to unmarried women?
How many children being raised by single mother?
By two parents?
What are the two dimensions of parenting?
In 2017, one in _____ children in the USA lived in poverty.
The most affected by poverty are:
female-headed households (41%)
minority children
What are four functions of siblings?
Are the majority of adults married or unmarried?
What percentage of abused children are neglected?
physically abused?
sexually abused?